(02-16-2015, 07:58 AM)Folk-love Wrote: How can you develop a peaceful, prosperous and healthy society without some sort of moral compass or understanding of right and wrong? I don't think that it is possible.
I agree. Ra did indeed give us a moral compass.
But apparently, many people here at B4 prefer to focus on what Ra said about Oneness, no duality in the higher densities, reality as an illusion, etc. while ignoring what Ra said about answering the call of those crying out for help, the density of Choice, polarizing STS vs STO, and the characteristics of STO being service to others.
They're also choosing to focus on emulating Carla's dietary choices, while ignoring the many times she has stated that she doesn't wish to be a guru, and ignoring what she has also said about right and wrong. If they're going to emulate everything Carla does, then why are they leaving out the 'right and wrong' parts?
Furthermore, they're choosing to focus on what Ra said about Carla's particular dietary choices, given her particular situation, while ignoring what Ra said about the ideal diet for humans in general, which was plant foods and 'animal products only to the extent necessary for individual metabolism.'
=====
Isomers by computed energy, kcal/mol (gas phase, no zero-point energy; best shapes found; from a machine-learned potential, ±0.7 kcal/mol)

CS(=O)(=O)CSCc1cccs1 < CS(=O)(O)=CSCc1cccs1 < C=S(=O)(O)CSCc1cccs1
0.0, 41.8, 48.4

C[C@H]1CCB([C@@H](C)[SiH3])CN1 < C[C@@H]1NCB([C@@H](C)[SiH3])[C@H]1C < C=C[C@H](C)B(CN)[C@@H](C)[SiH3] < C=N[C@@H](C)[C@H](C)B[C@@H](C)[SiH3]
0.0, 3.2, 19.4, 24.5

CC(=O)CC1C=C1C(C)(C)C < C/C(O)=C\C1C=C1C(C)(C)C < C=C(O)CC1C=C1C(C)(C)C < C=C(C)OC1C=C1C(C)(C)C
0.0, 10.7, 11.9, 14.9

CC(C=O)C(C)(C)N=C=O < CN1C(=O)OC=CC1(C)C < CC(=O)N(C)/C(C)=C\C=O < C=C(C)/C=C\O/C(O)=N/C
0.0, 0.3, 10.6, 32.1
=====
(end of the data)
In addition, they're choosing to focus on what Ra said about what Wanderers can accomplish in their Earthly sojourn for their own continued learning, while ignoring that learn is always learn/teach and ignoring that they might also have wished to actually be of service to others.
And, they clearly see answering the call of those in need as either unimportant, insignificant, or even STS, while making an effort to alert other self-professed Wanderers to the plight of those calling, is viewed as imposing, forcing, pushing, rude, venomous, controlling, and even STS, not to mention unnecessary since we aren't supposed to answer their call at all, and further, it is even worse than actually murdering someone, which no one is willing to label as STS, while being quick to label answering the call of the victims as STS.
So...I think I've got it straight now. Trying to answer the call of those in need is worse than killing them. Got it.
I thought that this thread had veered off course, but it turns out that it's entirely on-topic after all. I see a budding doctrine beginning to emerge...one in which the concepts of good/evil (as described by Ra as STO/STS) are thrown out the window, in favor of a touchy-feely, no-holds-barred, anything goes, don't ever try to help anyone, and cherry-pick Ra quotes while ignoring others philosophy.
(This will surely be a popular religion, being that its purpose is to keep the veil in place. I wonder which 3D planet will keep its veil intact?)
Next for discussion: What shall we call our new church? I suggest The Latter 3D Church of Selected Teachings of Ra. It has a nice ring to it, dontcha think?